Welcome to Sir John Lawes School.
We look forward to meeting you and we know that you will have a really happy time here.
At SJL you will have the opportunity to enjoy a wide range of subjects and activities. Sports, music, dance, art, drama, movie making, robotics and astronomy are some of the opportunities and experiences that are waiting for you at SJL.
Joining us from primary school
We will have a dedicated section of our website ready for you to help you with leaving your primary school and moving to the new, much bigger world of secondary education. Our aim is to make all our new students feel welcome and safe so that you hit the ground running at the start of Year 7 and make a great start to what will hopefully be some of the best years of your life.
Joining us from other years
Moving schools can be worrying and stressful. Our aim is to make all our new students feel welcome and safe and to settle you in your new Form Group with a new timetable as quickly as we can. Before joining us you will be given the opportunity to visit the school with your parents/carers and meet your new head of year or another key member of the pastoral team. This will be an opportunity to ask questions and find out about life at Sir John Lawes School.
We hope you find the sections below, and if you are joining us then we look forward to seeing soon.
A typical day at SJL
(a table of results from elsewhere)
'''
Calculated relative energies of isomers, kcal/mol (gas phase, no zero-point energy; best shapes found; ±0.4 kcal/mol)

| isomer | energy |
|---|---|
| C=C(F)C(O)Br | 0.0 |
| O[C@]1(F)C[C@H]1Br | 8.2 |
| O[C@H]1C[C@]1(F)Br | 16.4 |

* * *

Addition: 5 computed examples (electronic energies, gas phase; relative to the pair in contact; closed-shell steps only; from a machine-learned potential, ±0.03 eV)

(barrier, reaction energy; eV)
CO.FC(F)(F)c1ccc(C2=[C-]C2)cc1 | COC1C[C-]1c1ccc(C(F)(F)F)cc1 | 0.69 | -0.75
C=C1C=CC(=[NH2+])C=C1.O | CC1=C[CH+]C(N)=CC1O | 2.87 | 1.44
C[NH+](C)/C=C/CN.N | CN(C)C([NH3+])CCN | 3.10 | -0.62
C=C1C=CC(=[NH2+])C=C1.O | C=C1C=CC(N)(O)C[CH+]1 | 3.17 | 2.37
C=C1C=CC(=[NH2+])C=C1.O | C=C1C=CC(=[NH2+])C(O)C1 | 3.27 | 0.57
'''
Back to the page.
Every school day you will meet your form tutor in the morning and at afternoon registration. You have six lessons of 50 minutes each in a wide range of subjects including English, Mathematics, Science, History, Geography, RE, ICT, PE, Music, Art and lots, lots more.
During break and lunchtime you can visit the school canteen for a hot or cold snack/meal and a drink. Lunchtimes can be very busy times with lots of clubs to join. It is also a good time to visit the library or to catch up with your new and existing friends.
At lunchtime students can do one of the following:
a) Stay at school and have a school meal
b) Stay at school and have a packed lunch in the school canteen or sandwich areas.
We encourage as many students as possible to buy a school lunch as the food is good, nutritional and the kitchen staff are excellent. We operate a cafeteria system. Items are priced individually or as 'meal deals' and may be purchased as in any other cafeteria.
Students in Years 7-11 are not allowed to leave the school site at lunchtime.
Homework club is held after school in the library where staff can help you with your homework. There are also lots of sporting activities for those of you who like sports and want to play in the school teams.
You will never be bored at SJL!
Clubs and activities
School isn’t just about hard work. It is about meeting new people, making friends and taking part in the activities that you enjoy the most.
When you arrive at Sir John Lawes you will find that there are loads of lunchtime or after-school activities and clubs that you can join.
Sporting teams and clubs include: football, rugby, basketball, hockey, netball, cross-country, athletics, cricket, rounders, tennis and gymnastics.
If you are musical, you can audition for the school Concert Band, the Up and Coming Band and the Jazz Band. You can play in the Brass Band, Guitar Group, Strings Group as well as the Rock School. You can also join in with the Junior choir or sing in the Gospel or Soul Groups.
Unrelated to the text above, simulation data:
<<<
Calculated reaction energies (electronic energies, gas phase; reactants and products apart; closed-shell steps only)

Reactant: CN=C=C1CCOC(F)C1
Product: CN=C=C1C=COCC1.F
Reaction energy: 51 ± 3 kJ/mol

Reactant: CN=C=C1CCOC(F)C1
Product: CN=C=C(CC=O)CCF
Reaction energy: 33 ± 3 kJ/mol

Reactant: CN=C=C1CCOC(F)C1
Product: CN=C=C(/C=C/F)CCO
Reaction energy: 70 ± 3 kJ/mol

Reactant: CN=C=C1CCOC(F)C1
Product: C=NC#CCCOC(C)F
Reaction energy: 107 ± 3 kJ/mol

* * *

Reactant: C/C(=C/S)N(C)C=C=N
Product: CC1=CSC(C=N)N1C
Reaction energy: -126 ± 3 kJ/mol

Reactant: C/C(=C/S)N(C)C=C=N
Product: CN1CC(=N)C1(C)C=S
Reaction energy: -38 ± 3 kJ/mol

Reactant: C/C(=C/S)N(C)C=C=N
Product: C#CNC(S)/C(C)=N\C
Reaction energy: 32 ± 3 kJ/mol

* * *

Reactant: CPC(C)C(=S)CN
Product: C[C@@H]1[C@H](CN)SP1C
Reaction energy: -67 ± 2 kJ/mol

Reactant: CPC(C)C(=S)CN
Product: CP[C@@H](C)[C@@]1(S)CN1
Reaction energy: 56 ± 2 kJ/mol

Reactant: CPC(C)C(=S)CN
Product: C[C@@H]1P(C)[C@@]1(S)CN
Reaction energy: 0 ± 2 kJ/mol

Reactant: CPC(C)C(=S)CN
Product: CPC(C)/C(S)=C\N
Reaction energy: -2 ± 2 kJ/mol

Reactant: CPC(C)C(=S)CN
Product: CP/C(C)=C(\S)CN
Reaction energy: 13 ± 2 kJ/mol

Reactant: CPC(C)C(=S)CN
Product: CPC(=S)C(C)CN
Reaction energy: -3 ± 2 kJ/mol

Reactant: CPC(C)C(=S)CN
Product: C=N.CPC(C)C=S
Reaction energy: 109 ± 2 kJ/mol

* * *

Reactant: N#CCC(=O)C=C=C(O)S
Product: N#CCC(=O)/C=C\C(O)=S
Reaction energy: -95 ± 3 kJ/mol

Reactant: N#CCC(=O)C=C=C(O)S
Product: N#CCC(=O)/C=C/C(O)=S
Reaction energy: -111 ± 3 kJ/mol

Reactant: N#CCC(=O)C=C=C(O)S
Product: N=C=CC(=O)/C=C/C(=O)S
Reaction energy: -32 ± 3 kJ/mol

Reactant: N#CCC(=O)C=C=C(O)S
Product: N#CCC(=O)C=C=C=S.O
Reaction energy: 64 ± 3 kJ/mol

Reactant: N#CCC(=O)C=C=C(O)S
Product: N#CCC(=O)C=C=C=O.S
Reaction energy: 80 ± 3 kJ/mol

* * *

Reactant: CC1=C(C)N2PCN12.NCBC#CO
Product: CC1=C(C)N2PCN12.NCBC=C=O
Reaction energy: -155 ± 4 kJ/mol

* * *

Reactant: C/C(O)=C(\N)O.CSc1cscn1
Product: CS[C@@H]1N=CS[C@H]1[C@@](C)(O)C(N)=O
Reaction energy: -142 ± 4 kJ/mol

Reactant: C/C(O)=C(\N)O.CSc1cscn1
Product: CS[C@@]1([C@@](C)(O)C(=N)O)CSC=N1
Reaction energy: -88 ± 4 kJ/mol

* * *

Reactant: OCNP1CC1.S=NCCS
Product: SCCNSOCNP1CC1
Reaction energy: -128 ± 9 kJ/mol

* * *

Reactant: CN/N=C1\CCC1N(O)S
Product: CN/N=C1\CCC1N=S.O
Reaction energy: -34 ± 9 kJ/mol

Reactant: CN/N=C1\CCC1N(O)S
Product: CN/N=C1\CCC1N=O.S
Reaction energy: 60 ± 3 kJ/mol

* * *

Reactant: CN1C=C(OCS)C1C#CF
Product: C/N=C/C(=C/C#CF)OCS
Reaction energy: -100 ± 3 kJ/mol

Reactant: CN1C=C(OCS)C1C#CF
Product: C/N=C/C(=C\C#CF)OCS
Reaction energy: -98 ± 3 kJ/mol

Reactant: CN1C=C(OCS)C1C#CF
Product: C=N/C=C(\C=C=CF)OCS
Reaction energy: -155 ± 3 kJ/mol

Reactant: CN1C=C(OCS)C1C#CF
Product: C/N=C\C(=C/C#CF)OCS
Reaction energy: -83 ± 3 kJ/mol

* * *

Reactant: C=C[BH-]1[SH+]C1P.CC1=NSCN1
Product: C=CB[C@@H](S)PN1SCN[C@H]1C
Reaction energy: -43 ± 4 kJ/mol

* * *

Reactant: C/C=C/C(=C=C=NC)CC
Product: C/C=C/C#C/C=N/C.C=C
Reaction energy: 97 ± 3 kJ/mol

Reactant: C/C=C/C(=C=C=NC)CC
Product: C=CC1C(/C=N/C)=C1CC
Reaction energy: 57 ± 3 kJ/mol

Reactant: C/C=C/C(=C=C=NC)CC
Product: CC=C=C(C#CNC)CC
Reaction energy: 73 ± 3 kJ/mol

* * *

Reactant: N/C=N\OCOCC(Cl)=C=O
Product: C=C(Cl)C(=O)O/N=C\N.C=O
Reaction energy: -25 ± 3 kJ/mol

Reactant: N/C=N\OCOCC(Cl)=C=O
Product: C=C(Cl)C=O.N/C=N\OC=O
Reaction energy: -53 ± 3 kJ/mol

Reactant: N/C=N\OCOCC(Cl)=C=O
Product: N/C=N\OCO/C=C\C(=O)Cl
Reaction energy: -87 ± 3 kJ/mol

* * *
>>>
-- end --
If you enjoy acting you can join in with Drama activities and also audition for the junior school play.
The Science faculty has clubs in gardening, robotics and astronomy as well as the Young Engineer Scheme.
You could also join the Debating Society, Junior Reading Group, the Formula 1 Maths Club or enjoy Design and Technology sessions.
There really is something for everyone -take a look at our full Co-Curricular offering here.
On top of all these activities you will enjoy a week long residential in the first term. You may also secure a place on the annual European Music trip or the skiing to Switzerland.
If there is nothing here that excites you then a member of the Sixth Form is available to help you start your own club!
Rewards & consequences
At SJL we like to take every opportunity to celebrate students’ good performance. As well as positive feedback to individual students, displays of student work and celebrations in assembly we have a variety of ways that we recognise your hard work or achievement. If you want to find out more about this then visit the section of this site that talks about rewards.
The page is interrupted here by a table of results:
'''
Calculated reactions (electronic energies, gas phase; machine-learned potential)

C(C[SH:2])=[OH+:1] → C(C[SH2+:2])=[O:1] ([1,4] hydrogen shift): broken O1–H3; formed S2–H3; activation energy 22 ± 1 kJ/mol

[OH+]=[CH:1]C[SH:2] → O[CH:1]1C[SH+:2]1 (ring closure (ring of 3)): formed C1–S2; activation energy 43 ± 1 kJ/mol

CC(=O)[CH2:4][CH:3](CC(N)=O)[O:2]C(C)=[O:1] → CC(=O)/[CH:4]=[CH:3]/CC(N)=O.CC([OH:1])=[O:2] (loss of acetic acid): broken O2–C3, C4–H5; formed O1–H5; activation energy 191 ± 4 kJ/mol

CC(=O)CC(CC([NH2:1])=[O:2])OC(C)=O → CC(=O)CC(CC(=[NH:1])[OH:2])OC(C)=O ([1,3] hydrogen shift): broken N1–H3; formed O2–H3; activation energy 202 ± 4 kJ/mol

CC(=O)C[CH:2]([O:1]C(C)=O)[CH2:3]C(N)=O → CC(=O)C/[CH:2]=[CH:3]/C(N)=O.CC(=O)[OH:1] (loss of acetic acid): broken O1–C2, C3–H4; formed O1–H4; activation energy 275 ± 4 kJ/mol

CC(=O)CC(CC(N)=O)[O:3][C:2](=O)[CH3:1] → CC(=O)CC(CC(N)=O)[OH:3].O=[C:2]=[CH2:1] (loss of ketene): broken C1–H4, C2–O3; formed O3–H4; activation energy 320 ± 4 kJ/mol

CC(=O)CC(OC(C)=O)[CH2:1][C:2](=O)[NH2:3] → CC(=O)CC(OC(C)=O)[CH3:1].O=[C:2]=[NH:3] (loss of isocyanic acid): broken C1–C2, N3–H4; formed C1–H4; activation energy 370 ± 4 kJ/mol

CC(=O)OC(CC(=O)[NH2:4])[CH2:1][C:2](C)=[O:3] → CC(=O)OC1CC(=O)[NH:4][CH2:1]1.C[C:2][OH:3] (fragmentation): broken C1–C2, N4–H5; formed C1–N4, O3–H5; activation energy 514 ± 9 kJ/mol

-----

Easiest reactions found, calculated (gas phase, electronic energies; products apart; machine-learned potential)

Start: CC/C=[NH+]\[BH-](C)C
→ CCCNB(C)C: ΔE -151 ± 2 kJ/mol   activation energy 104 ± 2 kJ/mol  ([1,3] hydrogen shift)
→ CC/C=N\B(C)C.[H][H]: ΔE 8 ± 2 kJ/mol   activation energy 184 ± 2 kJ/mol  (loss of hydrogen)
→ C.CB/N=C\CC: ΔE -15 ± 2 kJ/mol   activation energy 206 ± 2 kJ/mol  (loss of methane)
→ CCC1[BH-](C)[NH+]1C: ΔE 22 ± 2 kJ/mol   activation energy 314 ± 2 kJ/mol

Start: C[C@H](N)[C@@](N)(O)CS
→ CC(N)C(=O)CS.N: ΔE 48 ± 2 kJ/mol   activation energy 170 ± 2 kJ/mol  (loss of ammonia)
→ CC(N)/C(N)=C/S.O: ΔE 51 ± 2 kJ/mol   activation energy 215 ± 2 kJ/mol  (loss of water)
→ CC(N)C(=N)CS.O: ΔE 57 ± 2 kJ/mol   activation energy 238 ± 2 kJ/mol  (loss of water)
→ CC(N)C(N)=O.[CH2-][SH2+]: ΔE 267 ± 2 kJ/mol   activation energy 283 ± 2 kJ/mol
→ C=CC(N)(O)CS.N: ΔE 86 ± 2 kJ/mol   activation energy 306 ± 2 kJ/mol  (loss of ammonia)
→ CCN.NC(=O)CS: ΔE 13 ± 2 kJ/mol   activation energy 336 ± 2 kJ/mol
→ C[C@H](N)C[C@@](N)(O)S: ΔE 17 ± 2 kJ/mol   activation energy 338 ± 2 kJ/mol

Start: S=C1O[C@H]2C(=S)[C@@H]12
→ S=C1C=C([S-])C=[O+]1: ΔE -126 ± 9 kJ/mol   activation energy 12 ± 2 kJ/mol  (ring opening)
→ O=C=S.S=C1C=C1: ΔE -99 ± 2 kJ/mol   activation energy 154 ± 3 kJ/mol  (retro-[2+2] cycloaddition)

-----

Computed activation energies (gas phase, no zero-point energy; relative to separate molecules; closed-shell steps only; machine-learned potential)

reactant: COC(C)(Cl)C[SiH3]
product: C=C(C)OC.[SiH3]Cl
barrier: 27 ± 1 kcal/mol

reactant: COC(C)(Cl)C[SiH3]
product: C=C(C[SiH3])OC.Cl
barrier: 32 ± 1 kcal/mol

reactant: COC(C)(Cl)C[SiH3]
product: CO/C(C)=C\[SiH3].Cl
barrier: 32 ± 1 kcal/mol

reactant: COC(C)(Cl)C[SiH3]
product: CO/C(C)=C/[SiH3].Cl
barrier: 33 ± 1 kcal/mol

reactant: COC(C)(Cl)C[SiH3]
product: CC(=O)C[SiH3].CCl
barrier: 68 ± 1 kcal/mol

reactant: COC(C)(Cl)C[SiH3]
product: C/C(Cl)=C\[SiH3].CO
barrier: 68 ± 1 kcal/mol

reactant: COC(C)(Cl)C[SiH3]
product: C/C(Cl)=C/[SiH3].CO
barrier: 69 ± 1 kcal/mol

reactant: COC(C)(Cl)C[SiH3]
product: C=C(Cl)C[SiH3].CO
'''
Back to the page.
Tips to help you succeed
SJL is a really fun place to be and there are many different ways that you can succeed.
Here are just a few suggestions:
- Take a full and active role in all aspects of school life.
- Listen and work hard in lessons.
- Join lunchtime or after-school activities.
- Do your homework to your full ability and hand it in on time.
- Make sure you arrive at school on time and reach a minimum of 92% attendance each year.
- Challenge yourself each school year to learn a new hobby or get involved in a community project.
When we challenge ourselves to do things that we find difficult or scary it helps us to grow in confidence and to grow as a person.
At SJL there are lots of fun ways that you can challenge yourself:
Year 7: When you are at the residential you can challenge yourself to jump from the Leap of Faith (safely harnessed of course).
Year 8: You can challenge yourself to join a school team or take part in a whole school activity such as a school production.
Year 9: You can challenge yourself to raise funds for a charity or a project that you have researched and/or helped.
Year 10: You can challenge yourself to learn a new skill.
Year 11: You can challenge yourself to exceed a predicted grade by two grades in one or more of your GCSE subjects.
Life at Sir John Lawes will allow you to not only reach your full potential but to aim even higher than that and you will have a great time doing it.
Who to contact if you have a problem
If you have a problem and you are not sure how to solve it then the best person to see in the first instance is your form tutor as they are the people that will know you best of all.
Your Head of Year or Student Services Manager are also available to answer your queries or listen to your concerns.